Israel far-right minister visits Al-Aqsa compound

The visit of Israel’s National Security Minister Itamar Ben-Gvir comes days after thousands of Jewish nationalists marched through Jerusalem’s Old City.

Israel’s far-right National Security Minister Itamar Ben-Gvir has entered the grounds of the Al-Aqsa Mosque in occupied East Jerusalem and declared that Israel is “in charge”.

The comments during his early Sunday morning visit to the compound came days after groups of Jewish youths clashed with Palestinians and chanted racist slogans during the annual far-right “flag march” through the Old City.

The event, held on “Jerusalem Day,” marking the 1967 capture and annexation of East Jerusalem, an action considered illegal under international law, has sparked violence in recent years, with far-right Israelis shouting provocative slogans and insults, as well as physically assaulting Palestinians and even journalists.

Unrelated to the piece above, calculated results:
Lowest calculated barriers found (gas phase, electronic energies; products apart, ions in contact)

**C/C=C(\C#CCO)C(C)CC**
→ C=CC(=C=CCO)C(C)CC: barrier 50 ± 1 kcal/mol   reaction energy +2 ± 1 kcal/mol
→ CC[C@@H]1C[C@@]1(C#CCO)CC: barrier 80 ± 2 kcal/mol   reaction energy +8 ± 1 kcal/mol

* * *

**C=C1NOc2cscc21**
→ C=C([NH-])C1=C[S+]=CC1=O: barrier 29 ± 2 kcal/mol   reaction energy +6 ± 2 kcal/mol
→ C#Cc1cscc1ON: barrier 79 ± 1 kcal/mol   reaction energy +23 ± 1 kcal/mol

* * *

**C=C=NC(C)OCCC**
→ C=C/N=C/C.CCC=O: barrier 43 ± 1 kcal/mol   reaction energy 0 ± 1 kcal/mol
→ CCCOC(C)CC#N: barrier 50 ± 1 kcal/mol   reaction energy -27 ± 1 kcal/mol
→ C=C=N.C=COCCC: barrier 60 ± 1 kcal/mol   reaction energy +22 ± 1 kcal/mol
→ C#C/N=C\C.CCCO: barrier 64 ± 1 kcal/mol   reaction energy +30 ± 1 kcal/mol
→ C=CN1CC1OCCC: barrier 68 ± 2 kcal/mol   reaction energy +15 ± 1 kcal/mol

* * *

**C=CC(S)CC(=C)N**
→ C=C[C@@H]1C[C@](C)(N)S1: barrier 30 ± 1 kcal/mol   reaction energy -4 ± 1 kcal/mol
→ C=C(N)CC/C=C/S: barrier 40 ± 1 kcal/mol   reaction energy -1 ± 1 kcal/mol
→ C[C@@H]1CC(=N)C[C@H]1S: barrier 47 ± 1 kcal/mol   reaction energy -21 ± 1 kcal/mol
→ C[C@@H]1CC(=N)C[C@@H]1S: barrier 49 ± 1 kcal/mol   reaction energy -20 ± 1 kcal/mol
→ C=C1CC(S)CCN1: barrier 62 ± 1 kcal/mol   reaction energy -16 ± 1 kcal/mol

* * *

**C[C@@H]1[C@H]2CO[C@H](O)[C@@H]1C2**
→ C[C@@H]1[C@@H](CO)C[C@H]1C=O: barrier 42 ± 1 kcal/mol   reaction energy +3 ± 1 kcal/mol
→ C[C@H]1CC[C@@H]1COC=O: barrier 83 ± 1 kcal/mol   reaction energy -8 ± 1 kcal/mol

* * *

**C/C(N)=C(/Br)N(C)C**
→ CC(=N)C(Br)N(C)C: barrier 42 ± 1 kcal/mol   reaction energy -2 ± 1 kcal/mol
→ CC(=C=[NH2+])N(C)C.[Br-]: barrier 72 ± 1 kcal/mol   reaction energy +20 ± 1 kcal/mol
→ CBr.CN=C=C(C)N: barrier 82 ± 1 kcal/mol   reaction energy +32 ± 1 kcal/mol

* * *

**CC/N=C/C(C)=C(\O)C#N**
→ CCN/C=C(/C)C(=O)C#N: barrier 5 ± 1 kcal/mol   reaction energy -4 ± 1 kcal/mol
→ CC/N=C/C(C)=C=O.[C-]#[NH+]: barrier 91 ± 1 kcal/mol   reaction energy +43 ± 1 kcal/mol

* * *

**C[C@@H](O)[C@H]1S[C@@]1(N)N=S**
→ C[C@@H](O)[C@H]1SSN=C1N: barrier 14 ± 2 kcal/mol   reaction energy -45 ± 2 kcal/mol
→ C[C@@H](O)[C@@H]1SN=C(N)S1: barrier 28 ± 2 kcal/mol   reaction energy -45 ± 2 kcal/mol
→ C[C@H]1OSN[C@]2(N)S[C@H]12: barrier 42 ± 2 kcal/mol   reaction energy -16 ± 2 kcal/mol
→ CC(=O)CC(N)([S-])[NH+]=S: barrier 53 ± 2 kcal/mol   reaction energy -6 ± 2 kcal/mol
→ CC(O)/C=C(/N)SN=S: barrier 53 ± 2 kcal/mol   reaction energy +1 ± 2 kcal/mol


Lowest calculated barriers found (gas phase, no zero-point energy; from a machine-learned potential, ±2 kcal/mol)

# C=C(C)NC1CC=C=N1
- C=C(C)N[C@H]1C[C@@H]1C#N: barrier 5 kcal/mol, energy change -61 kcal/mol  ([1,3] shift of a group)


[1,5] shift of a group, calculated barrier and reaction energy (electronic energies, gas phase; closed-shell steps only)

(barrier, reaction energy; eV)
CN1CCC(=C=C(Cl)C=O)S1>>CN1CCC#C/C(Cl)=C\OS1  1.90 ± 0.10  1.00 ± 0.03
C#C/C(O)=N\CC>>C=NC(O)=C=CC  3.26 ± 0.02  0.41 ± 0.02
CCN1CN=C(C)C=N1>>CCN1CN=NC=C1C  2.86 ± 0.03  0.33 ± 0.03
CC[C@@H]1C(N)=NC=N[C@H]1F>>CCN1C=NC(N)=CC1F  3.20 ± 0.03  0.06 ± 0.03
C=C/C(CCl)=C(/C)CCl>>C=C(C)/C(=C\CCl)CCl  1.85 ± 0.03  0.00 ± 0.03
CN1CCC(=C=C(Cl)C=O)S1>>CN1CCO/C=C(/Cl)C#CS1  3.25 ± 0.09  1.41 ± 0.03

“I am happy to climb the Temple Mount, the most important place for the people of Israel,” said Ben-Gvir during his visit to the Al-Aqsa Mosque, also known as Al-Haram al-Sharif by Muslims and the Temple Mount by Jews.

In 2021, tensions around Al-Aqsa were followed by an 11-day Israeli assault on the Gaza Strip. Hamas, which controls the Gaza Strip, has repeatedly warned it would respond to what it sees as Jewish incursions into the site, which is under Jordanian control under a longstanding “status quo” regime put in place to contain tensions .

“All the threats from Hamas will not help, we are in charge here in Jerusalem and the whole land of Israel,” said Ben-Gvir, who has visited the compound on several occasions.

Under the status quo regulations, non-Muslims are allowed to visit the site in the heart of the old city, but are not allowed to pray. However, Jewish visitors are increasingly defying the ban, more or less openly.

Increasing anger

Palestinians view resistance to the prayer ban as a provocation and fear that Israel plans to take over the place.

~~~
Lowest calculated barriers found (gas phase, electronic energies; reactants and products apart; closed-shell steps only; machine-learned potential)

reaction, barrier, reaction energy (kJ/mol)
OCC1CSB1O>>C=CCSB(O)O,112 ± 2,-143 ± 2
OCC1CSB1O>>C=CCO.O[B-]#[S+],175 ± 2,+92 ± 2
OCC1CSB1O>>C=C1CSB1O.O,265 ± 2,+46 ± 2
OCC1CSB1O>>OCC1=[B-](O)[SH+]C1,288 ± 2,+214 ± 2
C/C(N=O)=N/S.CON=C=S>>C/C(N=O)=N/SC1=NS1.CO,97 ± 9,-43 ± 9
C[C@H](CO)[C@H](C)CCN>>C=C(C)C(C)CCN.O,296 ± 3,+36 ± 3
C[C@H](CO)[C@H](C)CCN>>C=O.CCC(C)CCN,382 ± 3,+75 ± 3
C[C@H](CO)[C@H](C)CCN>>C=N.CC(C)C(C)CO,438 ± 3,+84 ± 3


[1,4] hydrogen shift, calculated barrier and reaction energy (gas phase, electronic energies; closed-shell steps only; machine-learned potential)

barrier, reaction energy in kcal/mol
- C=C([SiH2-])C=[OH+] → CC(=[SiH2])C=O: 17 ± 2, -36 ± 1
- CC/C=N\N=C(/C)O → C=C(O)[N-]/[NH+]=C\CC: 41 ± 1, 28 ± 1
- CO/C([O-])=C\CF → [CH2-]OC(=O)CCF: 44 ± 1, 34 ± 1
- CC1=C(C)C(C)(N)PC1 → CC1=C(C)C(C)([NH3+])P[CH-]1: 52 ± 1, 52 ± 1
- C=NC(Cl)C(=C)/C(N)=C(\C)N → C=NC(Cl)/C(C)=C(\[NH-])C(C)=[NH2+]: 77 ± 2, 27 ± 2
- [C-]#[N+]CC=C=O → [C-]#[N+]/C=C\[C]O: 90 ± 1, 54 ± 1


Isomers by computed energy, kJ/mol (gas phase, electronic energies; best shapes found)

isomer,energy
C=N[C@@H]1[C@@H]2C=CO[C@]12N=C,0
CN1CN=C2C=C=COC21,84 ± 3
C=NC1C=C=CO/C1=N\C,112 ± 3

isomer,energy
B/C(C)=C(\C)CN,0
BC(=C)C(C)CN,1 ± 2
B/C(C)=C\CCN,3 ± 2
B[C@@]1(C)C[C@H]1CN,25 ± 2
B=C(C)C(C)CN,85 ± 2
B=C(C)CCCN,89 ± 2

isomer,energy
CCN1CCOC1=O,0
O=C1CCNCCO1,57 ± 2
O=C1CCN1CCO,82 ± 2
OC1CCN=CCO1,140 ± 2
OC12CCN1CCO2,141 ± 2
C=NCCOC(=C)O,194 ± 2

isomer,energy
C/C(=C\C(O)=N/S)OSN,0
C/C(=C\C(O)=[NH+]/[S-])OSN,35 ± 9
C/C(=C\C(O)N=S)OSN,118 ± 9

isomer,energy
C[C@@H]1C=C2COC[C@H]2[Si@H]1F,0
CC1=CC(CO)=C(C)[SiH]1F,6 ± 3
C=C1C(CO)=C[C@@H](C)[Si@@H]1F,10 ± 3

isomer,energy
OCC1(C(O)=S)CC=NN1,0
CC1(C(O)=S)COC=NN1,12 ± 3
O=C(S)[C@@]12CO[C@@H](C1)NN2,31 ± 3
OC(=S)[C@@]12CO[C@@H](C1)NN2,37 ± 3
OC(=S)[C@@]12[CH-]O[C@@H](C1)N[NH2+]2,330 ± 3

isomer,energy
C=CC1SC1(C)C,0
C=C(C)/C(S)=C/C,7 ± 2
C=C/C=C(/C)CS,11 ± 2
C=CC(S)C(=C)C,33 ± 2
C[C@@]12CC[C@@H]1[C@@H]2S,73 ± 2

isomer,energy
CCC[C@@H]1C[C@H](C)C1=S,0
CCCC1=C(S)C(C)C1,19 ± 3
CCCC1CC(C)=C1S,24 ± 3

isomer,energy
C=CC(C)(N)C(C)=O,0
C=C[C@@]1(C)N[C@]1(C)O,78 ± 2
C=[C-]C(C)([NH3+])C(C)=O,260 ± 2

isomer,energy
C#CB(C=C)/C(=C\C)CO,0
C#CB1CCC1(C=C)CO,45 ± 3
C=CC12CCB=C1COC2,94 ± 3
OC/C1=C/CC=C=BCC1,98 ± 3
C#CBCCC(=C=C)CO,99 ± 3
C=C=BCC/C(C=C)=C/O,100 ± 3
C#CB=CC/C(=C\C)CO,119 ± 3
OC/C1=C\CC=C=BCC1,130 ± 3
~~~
Back to the page.

The increased number of ultra-nationalist Jews entering the compound and the frequent storming of the compound by Israeli security forces, including in the prayer room of the Al-Aqsa Mosque, has increased Palestinian anger.

A spokesman for Palestinian President Mahmoud Abbas said Ben-Gvir’s “early hour raid, like thieves, into the courtyards of Al-Aqsa Mosque will not alter reality and impose Israeli sovereignty over it.”

A Hamas spokesman said Israel would bear the consequences of Ben-Gvir’s “vicious attack” on the mosque and called on Palestinians to step up their visits and “stand firmly against all attempts to defile it and make it Jewish.” to make. “

During the 1967 Middle East War, Israel captured Jerusalem’s Old City, which includes Al-Aqsa and the adjacent Wailing Wall, a sacred place of worship for Jews.

Israel has since annexed East Jerusalem, in a move not recognized by the international community, and regards the entire city as its eternal and undivided capital. Palestinians want East Jerusalem as the capital of a future state.